It's been a long time since I've provided a long post with an update on our activities, travels, pictures, etc. so since Jack is still sleeping I decided to update the blog.
First though, Jack's health status: his 4 month well visit was Wednesday & he did quite well. He's the size of a 6 month old, weighing in at 16 lbs, 8 0z (80th percentile) and 25 7/8 inches long (95th percentile). He had 2 shots and I think he felt it yesterday as he was quite fussy and was apparently on a nap strike. That was fun. He's been teething for about a month now but none of the pearly whites have poked through yet. His next visit (barring any colds) is in mid-February.
Now, our trip to Michigan! We made the drive on the Tuesday before Thanksgiving. Jack and Shergar did very well in the car and we were able to complete the trip in exactly 12 hours. We celebrated Thanksgiving on Friday (so that on Thanksgiving Andy & Sarah and Trevor & Stephanie could be with their other sides of the family) and were most thankful for the turkey. Mick started preparing the fresh turkey on Friday afternoon and I noticed a pretty nasty smell. Turns out the turkey was spoiled! YUCK! Calls to area grocery stores found that no one had fresh turkeys left (after all, who stocks extra turkey the day after Thanksgiving?) and we were all pretty sure we'd have to celebrate with pizza. But thankfully, Craig at Snyder's Market pulled through for us and provided us with the fresh turkey he was saving for his friend to use at Christmas. Thanks, Craig!

Jack spent some quality time with his cousins (Deagan pictured above), the guys (Mick, Andy, and Trevor) helped out by chopping wood for my parents to use in the woodstove this winter, and my parents babysat Jack while Mick and I went out for a very nice dinner at the Blue Cow Cafe.

Mick left on Sunday (Nov. 30) for a week back at the DC office before heading to Australia; the snow started falling a few hours after Mick flew out of Grand Rapids and didn't let up for the next few weeks! Seriously, in a 24 hour period, Big Rapids received a foot of snow. For me, this was one of the best parts of the trip. I love the snow and it's one of the things I miss the most about having lived here for the past nine years (Lake Michigan is the other thing I really miss). Almost every day, I took the dogs out and watched them romp through the increasingly-deep snow.

One day, I took Jack for a ride outside in the sled. He seemed to love the snow and giggled as Papa pulled him around the yard while snow toppled into the sled.

We did a lot of other great things while at home. Thanks to Sarah's good idea, we painted the boys' handprints & footprints on Christmas ornaments. Jack had a few swims in the pool and I am hopeful that he'll be a water baby as he gets older. I was able to spend my first night away from Jack (thanks for all the help, Papa, Grammy, and Aunt Sarah!) so I could take Trevor out to celebrate his graduation from Western. Congratulations on a major accomplishment, Trev!

We spent lots of quality time with Papa and Grammy while in BR and I think Jack burrowed himself further into their hearts. One of the nicest things about having quit my job post Jack's birth is that I can take extended trips to Michigan to see my family & friends. Grammy was especially helpful in working to find a way to keep Jack's pacifier in his mouth when he was fussy. The best idea she could come up with: using her CPAP machine (I said Jack looked a bit like Hannibal Lecter).

Next comes calculated results. The text continues afterwards.
'''
Addition: 10 computed examples (gas phase, electronic energies; relative to separate molecules; closed-shell steps only)

reaction energy in eV
- C=CCC(C)=C=O.CO → C=CCC(C)C(=O)OC: -1.86 ± 0.02
- CC=C=O.N → CCC(N)=O: -1.66 ± 0.02
- NO.O=C=CCc1ccc(Cl)cc1 → NOC(=O)CCc1ccc(Cl)cc1: -1.76 ± 0.04
- CCCC=C=O.F → CCCC(F)C=O: -0.51 ± 0.02
- CC(S)=C=O.Cl → CC(S)C(=O)Cl: -1.19 ± 0.02
- C#[N+][O-].N#CCC=C=O → C=NOC(C#N)C=C=O: -0.90 ± 0.03
- N=C1CP1.NC(=C=S)CCl → N=C(CCl)C(=S)C1(N)CP1: -1.92 ± 0.03
- CC=C=O.O=CO → C=CC(=O)C(O)O: -0.17 ± 0.01
- C=P.CC#CC(C)=C=O → C=C=C(PC)C(C)=C=O: -1.29 ± 0.03
- C=CC=O.[CH2-][S+](C)C → C[S+](C)CC/C=C\[O-]: -1.13 ± 0.02
'''

Jack and I made the trip back to Arlington this past Monday & my mom rode along with us so she could help with Jack (thanks, Mom!). I was so grateful for her help as Jack had a bit of a meltdown during the last hour of the trip and I was very close to pulling onto the shoulder of the road and just crying. Mick and Jack were reunited after 2 weeks of being apart and, despite Mick's concerns that Jack wouldn't remember him, Jack was all smiles when he saw his daddy. He especially is fond of the present his daddy brought him from Sydney:

We are now busy preparing for our trip to England this weekend. Mick and I are so excited to set Jack's little feet down on British soil and to introduce him to his three great-grandparents.
I'll post with updates on that trip in the coming weeks. In the meantime, all of the photos from our stay in MI are in our
photo album. Since I didn't get my act together this year in getting out Christmas cards, please know that we wish all of you a happy holiday season and a safe and healthy new year!